YouTube Literature Lovers – Classics and History Classical 5 ways to make your literature review youtube

5 ways to make your literature review youtube

5 ways to make your literature review youtube

Looking to take your literature review to the next level? Here are 5 easy ways to make your video stand out:
1. Use interesting visuals. If you can, try filming your literature review in an interesting or unusual setting – a museum, for example, or a historical landmark. This will help distract viewers from the fact that you’re reading from a paper document!
2. Add music and sound effects. If you have some creative talent (or access to editing software), adding music and sound effects can really make your video pop. Be sure to choose appropriate tracks that reflect the tone of your review and match the style of your video content overall.
3. Make use of interviews. If you have time and expertise in interviewing people, using this technique can be very effective in enhancing your literature review video. Not only will it add depth and interest to the content, but it can also provide a unique perspective not found in traditional written reviews.
4. Take advantage of social media platforms like YouTube and Facebook. These sites are perfect for sharing shorter videos – just 30 seconds or less – which makes them ideal for showcasing literature reviews as well as other types of video content. And because they’re so easily shareable, using social media channels to promote your review is a great way to get more people interested in it!
5. Think outside the box…literally! One fun way to spice up your literature review is by including animated graphics or videos

literature youtube channels

If you’re looking to get your literature review seen by a wider audience, why not upload it to one of the many popular literature-oriented YouTube channels? Here are five tips for making your video shine:


1. Choose a topic relevant to your audience. Many popular literature-oriented channels have pre-existing audiences that will be interested in your video, so make sure your content is relevant and interesting to them.


2. Make your video easy to watch. While viewers may be interested in learning more about the intricacies of literature, they also want videos that are enjoyable to watch. Avoid long introductions or tedious explanations; stick to concise explanations that are easy to follow.


3. Use effective visuals. If you can capture the attention of your viewers with effective visuals, they’re likely to stay engaged longer. Use screenshots or footage from favorite scenes from classic literature to help engage viewers.


4. Share personal stories from your own reading experience. Showing readers how their own experiences can be applied to classic works of literature can give your video an extra dimension of appeal.


5. Be prepared to respond to questions and critiques. As with any online content, making a Literature Review YouTube channel is all about building an audience and responding to feedback – both positive and negative. Prepare yourself for questions (and potential debates) by familiarizing yourself with some of the more common criticisms levied against literature reviews on YouTube.

A literature review can be a great way to introduce your viewers to a new author or work of fiction.

When done correctly, a literature review can be a great way to introduce your viewers to a new author or work of fiction. By providing context and background information, you can help your viewers appreciate and understand the work that you’re presenting to them. Additionally, by including your own analysis and interpretation of the work, you can add an extra layer of depth and understanding.

You can use youtube to create a crash course on the subject, covering key points and highlighting key passages.


You can use youtube to create a crash course on the subject, covering key points and highlighting key passages. This will help you to focus your revision and make sure that you understand the most important aspects of the subject. You can also use this method to learn about new subjects that you are not familiar with.

Make sure to use relevant clips and graphics to help explain the material, and keep your tone lively and engaging.


When you’re planning a presentation, it’s important to keep your audience in mind. What will they be most interested in? What will help them understand the material?


Visual aids are always a good idea, but make sure they’re relevant and interesting. Clips from popular movies or TV shows can be a great way to grab attention, but make sure they’re appropriate for the topic at hand.


And finally, don’t forget to keep your tone engaging. No one wants to listen to a dry, boring presentation. Be lively and enthusiastic, and your audience is sure to appreciate it.

Always be prepared to answer questions from viewers, and be prepared to provide more detail if needed.


The best thing you can do when fielding questions from viewers is to be prepared. Have a list of questions ready that you think they might ask, and have answers prepared. If you don’t know the answer to a question, be honest and say that you’ll look into it and get back to them. viewer’s trust is important, and if you’re honest with them, they’ll appreciate it.

By using youtube as your primary platform for literature review, you’ll make sure that your viewers get the most out of your video content.


This is because youtube offers a great number of features that will help you connect with your viewers and keep them engaged. For example, you can use annotations to point out key points in your video, or you can use the description box to provide links to further reading.


Additionally, by using youtube as your literature review platform, you’ll be able to take advantage of the many user-friendly features that the site offers. For instance, you can easily embed your videos on other websites or blog posts, and you can also share your videos directly on social media platforms such as Facebook and Twitter.

youtube crash course literature

1. Use a research tool like Google Scholar or PubMed to search for articles that discuss your topic.

2. Upload a video of yourself reading an article or chapter from your literature review and post it on YouTube.

3. Use annotations to highlight key points and discuss how the article supports your argument.

4. Use annotations to track changes in your thinking as you read through the literature review, and reflect on those changes in the video commentary.

5. Ask a friend or family member to critique your video, and use their feedback to improve your approach next time around.

Copy the lines further on from the one with "-1.034" on.

Calculated start, saddle point and product (electronic energies, gas phase; machine-learned potential, ±0.6 kcal/mol)

C=NC(=S)C(C)(N)CC → C=C(N)CC.CN=C=S

Reactant (Å):
C -1.558 2.742 -0.427
N -0.519 2.017 -0.484
C -0.536 0.790 -1.125
S -0.871 0.658 -2.715
C -0.087 -0.377 -0.230
C -0.845 -0.305 1.096
N -0.326 -1.681 -0.819
C 1.432 -0.206 -0.025
C 2.033 -1.196 0.962
H -2.512 2.420 -0.845
H -1.494 3.715 0.045
H -0.575 0.587 1.656
H -0.611 -1.185 1.689
H -1.923 -0.289 0.919
H 0.010 -1.683 -1.776
H -1.324 -1.849 -0.885
H 1.625 0.818 0.297
H 1.905 -0.325 -1.003
H 3.118 -1.113 0.959
H 1.761 -2.215 0.699
H 1.692 -1.001 1.979

Transition state (Å), 40.8 kcal/mol above it:
C -1.531 2.586 0.047
N -0.807 2.095 -0.960
C -0.360 1.276 -1.712
S 0.164 0.582 -3.078
C -0.110 -0.560 0.035
C -0.868 -0.017 1.135
N -0.642 -1.491 -0.789
C 1.380 -0.438 0.004
C 2.032 -1.604 0.753
H -2.606 2.562 -0.076
H -1.094 3.396 0.612
H -1.208 1.075 0.886
H -0.266 0.098 2.033
H -1.782 -0.567 1.350
H -0.241 -1.499 -1.725
H -1.647 -1.564 -0.789
H 1.670 0.512 0.455
H 1.717 -0.429 -1.034
H 3.117 -1.521 0.710
H 1.742 -2.553 0.309
H 1.735 -1.615 1.802

Product (Å), at -1.4 kcal/mol:
C -1.362 2.620 -0.417
N -0.625 2.092 -1.517
C -0.297 1.298 -2.322
S 0.215 0.280 -3.434
C -0.206 -0.783 0.591
C -0.942 -0.386 1.641
N -0.693 -1.609 -0.418
C 1.254 -0.454 0.461
C 2.143 -1.683 0.643
H -2.378 2.844 -0.736
H -0.887 3.534 -0.073
H -1.376 1.885 0.386
H -0.485 0.171 2.445
H -1.985 -0.660 1.738
H -0.321 -1.414 -1.335
H -1.694 -1.713 -0.435
H 1.507 0.304 1.201
H 1.435 -0.021 -0.526
H 3.193 -1.417 0.542
H 1.909 -2.444 -0.099
H 1.991 -2.119 1.630

Changing bonds at start, saddle and product (Å; atoms numbered as listed): C3–C5 1.54, 2.55, 3.58; C6–H12 1.09, 1.17, 2.63; C1–H12 3.15, 1.76, 1.09


Calculated reactions, lowest barriers found (electronic energies, gas phase; reactants and products apart; ±0.6 kcal/mol)

reaction, reaction energy, barrier (kcal/mol)
CC1=CCSP(C)O1 -> C=CC(C)=O.CP=S | 35.2 | 34.4
CC1=CCSP(C)O1 -> C=PSCCC(C)=O | 22.2 | 54.3
CC1=CCSP(C)O1 -> C=CC(C)(C)OP=S | 5.1 | 57.8
CC1=CCSP(C)O1 -> C=PO/C(C)=C\CS | 35.6 | 67.7
CN.COOCC(C)=O -> CNC(C)(O)COOC | -11.0 | 27.1


[3+2] cycloaddition, calculated barrier and reaction energy (electronic energies, gas phase; relative to separate molecules; closed-shell steps only; ±0.9 kcal/mol)

barrier, reaction energy in kcal/mol
CN=[N+]=[N-].COOCC(C)=O → COOCC1(C)ON=NN1C: 27.6, 5.2
COOCc1ccncc1.O=[O+][O-] → COOCC1=CC=N[C@@H]2OOO[C@H]12: 13.0, -24.9
COOCc1ccc(N)cc1.O=[O+][O-] → COOC[C@@]12C=CC(N)=C[C@@H]1OOO2: 13.1, -25.5
CN=[N+]=[N-].COOCC(C)=O → COOCC1(C)N=NN(C)O1: 35.1, 14.6
C=[N+](C)[O-].COOCS(C)(=O)=O → COOCS1(C)(=O)OCN(C)O1: 45.7, 29.6
COOCc1ccncc1.O=[O+][O-] → COOC[C@@]12C=CN=C[C@@H]1OOO2: 14.1, -21.1

H 1.717 -0.429 -1.034
H 3.117 -1.521 0.710
H 1.742 -2.553 0.309
H 1.735 -1.615 1.802

Product (Å), at -1.4 kcal/mol:
C -1.362 2.620 -0.417
N -0.625 2.092 -1.517
C -0.297 1.298 -2.322
S 0.215 0.280 -3.434
C -0.206 -0.783 0.591
C -0.942 -0.386 1.641
N -0.693 -1.609 -0.418
C 1.254 -0.454 0.461
C 2.143 -1.683 0.643
H -2.378 2.844 -0.736
H -0.887 3.534 -0.073
H -1.376 1.885 0.386
H -0.485 0.171 2.445
H -1.985 -0.660 1.738
H -0.321 -1.414 -1.335
H -1.694 -1.713 -0.435
H 1.507 0.304 1.201
H 1.435 -0.021 -0.526
H 3.193 -1.417 0.542
H 1.909 -2.444 -0.099
H 1.991 -2.119 1.630

Changing bonds at start, saddle and product (Å; atoms numbered as listed): C3–C5 1.54, 2.55, 3.58; C6–H12 1.09, 1.17, 2.63; C1–H12 3.15, 1.76, 1.09


Calculated reactions, lowest barriers found (electronic energies, gas phase; reactants and products apart; ±0.6 kcal/mol)

reaction, reaction energy, barrier (kcal/mol)
CC1=CCSP(C)O1 -> C=CC(C)=O.CP=S | 35.2 | 34.4
CC1=CCSP(C)O1 -> C=PSCCC(C)=O | 22.2 | 54.3
CC1=CCSP(C)O1 -> C=CC(C)(C)OP=S | 5.1 | 57.8
CC1=CCSP(C)O1 -> C=PO/C(C)=C\CS | 35.6 | 67.7
CN.COOCC(C)=O -> CNC(C)(O)COOC | -11.0 | 27.1


[3+2] cycloaddition, calculated barrier and reaction energy (electronic energies, gas phase; relative to separate molecules; closed-shell steps only; ±0.9 kcal/mol)

barrier, reaction energy in kcal/mol
CN=[N+]=[N-].COOCC(C)=O → COOCC1(C)ON=NN1C: 27.6, 5.2
COOCc1ccncc1.O=[O+][O-] → COOCC1=CC=N[C@@H]2OOO[C@H]12: 13.0, -24.9
COOCc1ccc(N)cc1.O=[O+][O-] → COOC[C@@]12C=CC(N)=C[C@@H]1OOO2: 13.1, -25.5
CN=[N+]=[N-].COOCC(C)=O → COOCC1(C)N=NN(C)O1: 35.1, 14.6
C=[N+](C)[O-].COOCS(C)(=O)=O → COOCS1(C)(=O)OCN(C)O1: 45.7, 29.6
COOCc1ccncc1.O=[O+][O-] → COOC[C@@]12C=CN=C[C@@H]1OOO2: 14.1, -21.1